The International Maritime Organization (IMO) has set new targets to reduce CO2 emissions (from transport work): a decrease of 40% by 2030 and 70% by 2050, compared to 2008 levels. annual greenhouse gas (GHG) emissions from international shipping, stipulating a reduction of 50% by 2050. Two associated IMO indices - EEXI and CII - have been established to provide shipowners with a benchmark to reduce their levels and get on track to meet the objectives.

EEXI - Existing Ship Efficiency Indices.
Result of the meeting of the Marine Environment Protection Committee (MEPC) 75 of 2020, this new index is expected to be between effective January 1, 2023. The EEXI is like its predecessor, the Energy Efficiency Design Index (EEDI) - in force since 2013-, but it applies to existing vessels outside of the EEDI regulations. It specifically targets vessels of more than 400 GT that fall under MARPOL Annex VI.
To establish CO2 emission standards, the EEXI uses the same methodology as the EEDI. The Carbon emissions are described per ton of cargo and per mile; they determine the standard CO2 emissions related to the power of the installed engine, the transport capacity and the speed of the ship. The standard emissions are a function of fuel oil consumption, the installed power of the main and auxiliary engines, and a conversion factor between the fuel and the corresponding mass of CO2.
CII - Carbon Intensity Indicator
MEPC 75 also gave rise to the Carbon Intensity Indicator, applicable to vessels in service of more than 5000 GT. These vessels must quantify and report on the carbon emissions of their operations. The IIC provides ship operators with the factor by which they must annually reduce CO2 emissions to ensure continuous improvement and comply with regulations. The Carbon Intensity Indicator must be applied within the Vessel Energy Efficiency Management Plan (SEEMP) of each operator. The SEEMP is a mandatory document, specific to each ship, that establishes the plan to improve the energy efficiency of a ship in a cost-effective manner.
Emission data must be submitted through IMO's Data Collection System (DCS). As a minimum, the ship's relevant Carbon Intensity Indicator (ICI), ascribed by IMO, must be reported. This will be the Annual Efficiency Index (IEA) or the cgDIST in the case of cruise ships, ROPAX or vehicle carriers.

The objective of this new IMO qualification is to bring ships closer to the objectives of the Paris Agreement. Once it comes into force in 2023, the CII will be used to rate ships on a 5-grade scale: A, B, C, D and E, from best to least performing. Vessels that receive a rating of "D" for three consecutive years or those that receive a rating of "E" during any annual review will have to update their design or make significant operational improvements. Consequently, shipowners and managers must determine the carbon intensity profile of their ships and optimize their SEEMP before the end of 2022.
Year | Reduction compared to 2019 reference (central point of C band) |
2023 | 5% |
2024 | 7% |
2025 | 9% |
2026 | 11% |
2027-2030 | Let's decide |
Alternatives for compliance:
Shipowners who need to reduce their ships' emissions and improve fuel consumption have several options for both technical and operational improvement. Among them are:
- Optimize operations
- Reduce speed
- Retrofit ships with energy efficient technology
- Innovative propulsion techniques (e.g. wind assist)
- Switch to green and low-carbon fuels
Air lubrication systems and wind-assisted propulsion are already used on new and existing ships. Progress is also being made in the use of non-carbon fuels, such as ammonia and hydrogen. Although their application is not yet feasible on a large scale, these fuel technologies are progressing and on the horizon.
To achieve EEXI compliance, ships can undergo a preliminary assessment and then obtain a declaration of conformity after approval of preliminary technical files. The verification of the EEXI of the ship takes place in the first annual, intermediate or renewal inspection of its International Atmospheric Pollution Prevention (IAPP) certificate.
In the case of the CII, owners and managers must determine the carbon intensity profiles of ships and develop an optimized SEEMP by the end of 2022.
Together, EEXI and CII help drive a continuous improvement mindset among stakeholders. With that mindset, shipowners can apply major and minor modifications over time to ultimately reduce carbon emissions on board. Indicators such as the CII can also be used by companies and consumers who demand the highest environmental standards in their supply chains.
Finally, remember that the new and complex IMO measures to decarbonise maritime transport involve a high commitment and effort by the maritime administrations of the port states in their inspection work to ensure compliance.

Count the lines further on that hold "CCC1COC".

____________
Easiest reactions found, calculated (gas phase, no zero-point energy; products apart; ±2 kJ/mol)

# CN(C#CS)CCl

| product | barrier (kJ/mol) | reaction energy (kJ/mol) |
|---|---|---|
| C[N+](=C=C[S-])CCl | 171 | +33 |
| C=NC#CS.CCl | 345 | +80 |


Isomers by computed energy, kcal/mol (electronic energies, gas phase; best shapes found; ±0.6 kcal/mol)

CCC1COC=C(Br)C1  0.0
CCC1CO/C(=C/Br)C1  2.0
CCC(CO)CC#CBr  35.2
____________

1